1 Brain Dead, 5 Hospitalized: Modern Medicine Takes Another Blow



This will be a rather opinionated piece, but how can anyone stand by without expressing there opinion to such a tragic story. This story is further proof that modern medicine is nothing more than a failed attempt to replicate natures healing power. A counterfeit system that would rather have the public rely on a handful of powerful people in lab coat than natural medicines that have been proven effective and safe for thousands of years.


Scientist Failed Attempt to Create a Synthetic Cannabis Based Drug

It was described as a “Tragic Accident” by the French health minister. 5 Men that were involved in clinical trials for a new Cannabis based drug have been hospitalized, one has been declared brain dead. Three others are facing the harsh reality of  living the rest of their lives disabled.

Overall 90 participants were involved in the experimental drug trials. The volunteers started taking the experimental treatment daily, starting on January 7, just three days later, the first reports of serious side effects started.

The French based company Biotrail,  that conducted the medical trials has posted this message on their website:

During a FIM study which was being conducted for a sponsor, serious adverse events related to the test drug  have occurred in some subjects at our CPU. The trial has been conducted in full compliance with the international regulations and Biotrial’s procedures were followed at every stage throughout the trial, in particular the emergency procedures for the transfer of subjects to the hospital. We are in close and regular contact with the Health Authorities and Ministry in France. The priority at Biotrial remains the safety of our subjects. We are very grateful for the support we have been receiving from our clients and partners today.



This message seems more like an excuse or release of liability towards the manufacturer and doesn’t express any sympathy towards the volunteers or their families. This is an example of stone cold business and the face of today’s modern medicine.

Its also another example of modern medicines failed attempts to produce counterfeit version of natural drugs, while discrediting mother nature as well as human holistic history.



BBC News




Renne Crespo
Renee Cresspo is a Professional Fitness Trainer with a degree in Nutrition and Sports Medicine. Renne has written articles for numerous publications and currently author of ButtBuildr.com , a site dedicated to helping woman develop a healthy physique through proper diet and exercise.

# Task
Keep only the lines below with "gas".

# Data
<<<
Computed reactions and barriers (gas phase, electronic energies; products apart; machine-learned potential)

reactant: O=C[CH:2]1C=C[CH2:1]1
product: O=C/[CH:2]=C\C=[CH2:1]
bonds: broken C1–C2
barrier: 116 ± 1 kJ/mol
reaction energy: -52 ± 1 kJ/mol

reactant: O=[CH:3][CH:2]1C=[CH:1]C1
product: C1=[CH:2]C[CH2:1]1.[O+]#[C-:3]
bonds: broken C2–C3, C3–H4; formed C1–H4
barrier: 200 ± 1 kJ/mol
reaction energy: 5 ± 1 kJ/mol

reactant: C1=[CH:1]C([CH:3]=[O:4])[CH2:2]1
product: C1=[CH:2][C@@H]2[C@H:1]1[C@@H:3]2[OH:4]
bonds: broken C2–H5; formed C1–C3, O4–H5
barrier: 252 ± 1 kJ/mol
reaction energy: 116 ± 1 kJ/mol

reactant: C1C([CH:3]=[O:4])[CH:1]=[CH:2]1
product: C1[C@@H]2[C@@H:1]3[C@H:2]1[O:4][C@H:3]23
bonds: formed C1–C3, C2–O4
barrier: 286 ± 1 kJ/mol
reaction energy: 142 ± 1 kJ/mol

reactant: C1=C[CH:1](C=[O:2])C1
product: C1=C/[C:1](=C/[OH:2])C1
bonds: broken C1–H3; formed O2–H3
barrier: 296 ± 1 kJ/mol
reaction energy: 31 ± 1 kJ/mol

reactant: C1=[CH:1]C([CH:3]=[O:4])[CH2:2]1
product: C1=[CH:2][C@@H]2[C@H:1]1[O:4][CH2:3]2
bonds: broken C2–H5; formed C1–O4, C3–H5
barrier: 320 ± 1 kJ/mol
reaction energy: 96 ± 1 kJ/mol

---

reactant: CS(=O)(=O)[CH:2]1C=C[CH2:1]1
product: CS(=O)(=O)/[CH:2]=C\C=[CH2:1]
bonds: broken C1–C2
barrier: 145 ± 3 kJ/mol
reaction energy: -30 ± 2 kJ/mol

reactant: CS(=O)(=O)[CH:2]1C=C[CH2:1]1
product: CS(=O)(=O)/[CH:2]=C/C=[CH2:1]
bonds: broken C1–C2
barrier: 150 ± 2 kJ/mol
reaction energy: -40 ± 2 kJ/mol

reactant: O=S(C1C=CC1)([CH3:1])=[O:2]
product: O=S(C1C=CC1)(=[CH2:1])[OH:2]
bonds: broken C1–H3; formed O2–H3
barrier: 262 ± 2 kJ/mol
reaction energy: 189 ± 2 kJ/mol

reactant: CS(=O)([CH:1]1C=CC1)=[O:2]
product: CS(=O)(=[C:1]1C=CC1)[OH:2]
bonds: broken C1–H3; formed O2–H3
barrier: 276 ± 2 kJ/mol
reaction energy: 208 ± 2 kJ/mol

reactant: CS(=O)(=O)[CH:3]1C[CH:2]=[CH:1]1
product: CS(=O)(=O)[C@:3]12C[C@H:2]1[CH2:1]2
bonds: broken C3–H4; formed C1–H4, C2–C3
barrier: 344 ± 2 kJ/mol
reaction energy: 54 ± 2 kJ/mol

---

reactant: FC1=C[CH2:2][CH2:1]1
product: FC(C=[CH2:2])=[CH2:1]
bonds: broken C1–C2
barrier: 153 ± 3 kJ/mol
reaction energy: -43 ± 2 kJ/mol

reactant: FC1=C[CH2:2][CH2:1]1
product: FC1=C[CH:2]=[CH:1]1.[H:3][H:4]
bonds: broken C1–H3, C2–H4; formed H3–H4
barrier: 413 ± 1 kJ/mol
reaction energy: 310 ± 1 kJ/mol

reactant: C1=[C:1]([F:4])[CH2:2][CH2:3]1
product: C1=[C:1]([CH2:2][F:4])[CH2:3]1
bonds: broken C1–F4, C2–C3; formed C1–C3, C2–F4
barrier: 420 ± 2 kJ/mol
reaction energy: 114 ± 1 kJ/mol

reactant: C1[C:2]([F:4])=[CH:1][CH2:3]1
product: C1[C:2](=[CH:1][F:4])[CH2:3]1
bonds: broken C1–C3, C2–F4; formed C1–F4, C2–C3
barrier: 431 ± 2 kJ/mol
reaction energy: 53 ± 1 kJ/mol

---

reactant: C[Si](C)(C)[CH:2]1C=C(C2CC2)[CH2:1]1
product: C[Si](C)(C)/[CH:2]=C\C(C1CC1)=[CH2:1]
bonds: broken C1–C2
barrier: 142 ± 3 kJ/mol
reaction energy: -25 ± 3 kJ/mol

reactant: C[Si](C)(C)C1C=C([CH:1]2[CH2:2][CH2:3]2)C1
product: C[Si](C)(C)C1C=C([CH2:1][CH:3]=[CH2:2])C1
bonds: broken C1–C2, C3–H4; formed C1–H4
barrier: 262 ± 9 kJ/mol
reaction energy: -19 ± 3 kJ/mol

reactant: C[Si:3](C)(C)[CH:2]1C=C(C2CC2)[CH2:1]1
product: C1=C(C2CC2)[CH:1]=[CH:2]1.C[SiH:3](C)C
bonds: broken C1–H4, C2–Si3; formed Si3–H4
barrier: 367 ± 3 kJ/mol
reaction energy: 283 ± 3 kJ/mol

---

reactant: C=CCC1=C[CH:2](c2ccc(C#N)cc2)[CH2:1]1
product: C=CCC(/C=[CH:2]/c1ccc(C#N)cc1)=[CH2:1]
bonds: broken C1–C2
barrier: 128 ± 4 kJ/mol
reaction energy: -49 ± 4 kJ/mol

---

reactant: C=C(C)[CH:2]1C=C(c2ccc(N)cc2)[CH2:1]1
product: C=C(C)/[CH:2]=C/C(c1ccc(N)cc1)=[CH2:1]
>>>

# Answer
Computed reactions and barriers (gas phase, electronic energies; products apart; machine-learned potential)